Photo by Susan Gulliford

HILLSBOROUGH: Fire company holds dedication ceremony for new truck

Earlier this month, members of the Hillsborough Township Volunteer Fire Company No. 2 Tower 37 were joined by the general public for an event that generally only takes place once every two decades – the introduction and dedication of a new fire truck.

Coming with a $1.3 million price tag that had been previously budgeted by the Hillsborough Township Board of Fire Commissioners, the new tower ladder apparatus was front and center on August 11.

“The dedication of this truck was almost like the combination of a baby shower and a homecoming,” Lieutenant Rob Clougher said. “This new, beautiful piece of equipment will protect our fire fighters and protect the community.”

The new truck boasts a 100 foot ladder, an internal pump to draw water from fire hydrants and an internal 200 gallon water tank, among a litany of other modern features.

“We’re essentially upgrading our equipment to the new, latest and greatest technology – not only does it involve tech, but it includes a lot of great safety features that the old apparatus didn’t have,” Clougher said. “This thing is even beyond what he had with some of our newer apparatus from as recent as 2007.”

For the last two years, Clougher said the design and eventual purchase of the new truck has been a major project for the fire company. Since February 2016, officials have been working with Wisconsin-based Pierce Manufacturing to hammer out the details of a truck that’s supposed to last until at least 2038.

“It’s a big deal to be able to get something like this – especially considering how much the town has changed over the last 25 years,” he said. “You have to think about where we’re heading and you have to make sure the truck is able to meet the needs of the town and its growing population.”

Fire trucks have an average life span of 20 to 25 years, based on both the vehicle’s frequency of use and existing federal regulations.

When choosing which features the new truck would have, Clougher said the fire company and its members “really dug into what it was that we wanted this truck to do.” All the board of fire commissioners required, he said, was that the company was replacing a ladder truck with another one of the same type.

In addition to the tall ladder and internal systems, officials said the new truck features the largest bucket at the end of the ladder available to allow for multiple people to be in it at once. During a rescue operation, Clougher said, a larger bucket would make it easier to help people get down to safety.

The truck also sports new features that allow it to navigate some of the township’s tougher roadways, given its size.

“For us in Hillsborough, being that we’re changing from this big rural farmland area into more compact housing, all ladder trucks have a lot of difficulty traversing the tighter spaces,” Clougher said. “The newer features on this ladder truck will allow it to maneuver in and out of the tighter streets.”

After finalizing the details in 2017, the fire company didn’t receive the final product until May 26. From then until the end of July, fire fighters were tasked with getting acclimated to the new vehicle.

“There’s so many aspects of this truck that are beyond what we were dealing with before that we needed extensive training in order to ensure that our members are safe, they know understand the capabilities of this vehicle and to make sure we’re getting the maximum efficiency out of it,” Clougher said.

According to officials, the board of fire commissioners opted to go through a local co-op of emergency services from nearby municipalities that have pre-negotiated prices with vendors, rather than go out for multiple bids.

Clougher said that decision ultimately saved taxpayers in the long run, since the commissioners budgeted for the new apparatus. The commissioners put down a $500,000 deposit and then set up a two payment system that hadn’t begun repayment until the truck was received and checked for proper functionality by the fire company.

To further reduce the cost of the truck, Clougher said the old apparatus it was replacing was sold to another nearby agency.

“We’re just ecstatic about the fact that our commissioners have been great with allowing us to make the decisions that we want,” he said. “We can’t thank them enough for their foresight in budgeting for this apparatus.”

Though last Saturday was its official coming out party, Clougher said the new truck has already been out on several calls, with its first bit of action stemming from a smoke condition at a residence on Falcon Road on July 31.

“[The truck] wasn’t needed, but it was exciting that its first call could have been something that was significant where the ladder could have come in handy,” he said. “It’s a good thing for the homeowners that it wasn’t the case, but that was a fun time to take the ladder out on its first official call.”

Write out the material below again, unchanged.

Isomers, calculated energies in kcal/mol (electronic energies, gas phase; best shapes found; from a machine-learned potential, ±0.6 kcal/mol)

| isomer | energy |
|---|---|
| CN1C(=N)CSCC1O | 0.0 |
| CN1C(N)=CSCC1O | 7.8 |
| C/N=C(\N)CSCC=O | 8.8 |
| CNC(=N)CSCC=O | 10.3 |
| CNC(O)CSCC#N | 11.3 |
| CSCC(O)N(C)C#N | 16.6 |
| C/N=C(\N)CS/C=C/O | 18.1 |
| C[NH+]1C([NH-])=CSCC1O | 43.4 |

| isomer | energy |
|---|---|
| C[C@H]1CC(=O)[C@@H](C)CN1 | 0.0 |
| C[C@H]1C=C(O)[C@@H](C)CN1 | 9.3 |
| C=NC(C)C/C(O)=C/C | 22.0 |
| CCCNC(C)C=C=O | 25.5 |
| C[C@H]1C=C([O-])[C@@H](C)C[NH2+]1 | 43.5 |

| isomer | energy |
|---|---|
| FC(F)(CC=S)C(=S)NP | 0.0 |
| FC1=C(NP)SSC(F)C1 | 2.3 |
| FSC1CC(F)=C(NP)S1 | 18.3 |
| FSC(S)CC(F)=C=NP | 46.7 |

| isomer | energy |
|---|---|
| C[C@]12CC[C@H](CO1)S2 | 0.0 |
| CC1=CCC(CO)S1 | 3.6 |
| C=C1CCC(CO)S1 | 6.3 |
| CC1=CCC(S)CO1 | 7.8 |
| CC1(S)CCC=CO1 | 7.8 |
| CC1(S)CC=CCO1 | 11.5 |
| C=C1CCC(S)CO1 | 13.0 |
| C[C-]1CCC(C=O)[SH+]1 | 61.7 |

| isomer | energy |
|---|---|
| C=C(C)[C@]1(C)OC[C@@H](C)O1 | 0.0 |
| C=C1C[C@H](C)O[C@@]1(C)OC | 2.8 |
| CO/C(C)=C(/C)CCC=O | 11.5 |
| CO/C(C)=C(\C)CCC=O | 12.1 |
| C=COC(C)(OC)C(=C)C | 22.0 |
| CO[C@]1(C)O[C@H]2CC[C@]21C | 25.0 |

| isomer | energy |
|---|---|
| O=C/C=C(\O)[SiH3] | 0.0 |
| O=C([SiH3])/C=C\O | 2.1 |
| O=CCC(=O)[SiH3] | 7.4 |
| OC/C=C1/O[SiH2]1 | 16.3 |
| OC=C=C(O)[SiH3] | 34.1 |

Isomers, calculated energies in kcal/mol (electronic energies, gas phase; best shapes found; from a machine-learned potential, ±0.6 kcal/mol)

| isomer | energy |
|---|---|
| CN1C(=N)CSCC1O | 0.0 |
| CN1C(N)=CSCC1O | 7.8 |
| C/N=C(\N)CSCC=O | 8.8 |
| CNC(=N)CSCC=O | 10.3 |
| CNC(O)CSCC#N | 11.3 |
| CSCC(O)N(C)C#N | 16.6 |
| C/N=C(\N)CS/C=C/O | 18.1 |
| C[NH+]1C([NH-])=CSCC1O | 43.4 |

| isomer | energy |
|---|---|
| C[C@H]1CC(=O)[C@@H](C)CN1 | 0.0 |
| C[C@H]1C=C(O)[C@@H](C)CN1 | 9.3 |
| C=NC(C)C/C(O)=C/C | 22.0 |
| CCCNC(C)C=C=O | 25.5 |
| C[C@H]1C=C([O-])[C@@H](C)C[NH2+]1 | 43.5 |

| isomer | energy |
|---|---|
| FC(F)(CC=S)C(=S)NP | 0.0 |
| FC1=C(NP)SSC(F)C1 | 2.3 |
| FSC1CC(F)=C(NP)S1 | 18.3 |
| FSC(S)CC(F)=C=NP | 46.7 |

| isomer | energy |
|---|---|
| C[C@]12CC[C@H](CO1)S2 | 0.0 |
| CC1=CCC(CO)S1 | 3.6 |
| C=C1CCC(CO)S1 | 6.3 |
| CC1=CCC(S)CO1 | 7.8 |
| CC1(S)CCC=CO1 | 7.8 |
| CC1(S)CC=CCO1 | 11.5 |
| C=C1CCC(S)CO1 | 13.0 |
| C[C-]1CCC(C=O)[SH+]1 | 61.7 |

| isomer | energy |
|---|---|
| C=C(C)[C@]1(C)OC[C@@H](C)O1 | 0.0 |
| C=C1C[C@H](C)O[C@@]1(C)OC | 2.8 |
| CO/C(C)=C(/C)CCC=O | 11.5 |
| CO/C(C)=C(\C)CCC=O | 12.1 |
| C=COC(C)(OC)C(=C)C | 22.0 |
| CO[C@]1(C)O[C@H]2CC[C@]21C | 25.0 |

| isomer | energy |
|---|---|
| O=C/C=C(\O)[SiH3] | 0.0 |
| O=C([SiH3])/C=C\O | 2.1 |
| O=CCC(=O)[SiH3] | 7.4 |
| OC/C=C1/O[SiH2]1 | 16.3 |
| OC=C=C(O)[SiH3] | 34.1 |